My Escape Room
Escape room game ideas:
◦ For every room the player completes they go to a harder room with better rewards as the game progresses.
◦ They have to collect hidden keys to get to the next room.
◦ They collect items like a lock pic or a password for code for the next room and if they don’t get it they have to go back.
◦ First person game.
◦ There could be a timer and the timer resets when the player goes into the next room and when the timer runs out and the player didn’t get to the next room in time they have to start again.
◦ You could also unlock more time as you go though levels but once you use them you can’t use them again.
◦ There could also be parkour and Bobbie traps to make the game harder, this could be in later levels.
◦ There could be 4 rooms 1 puzzle 1 Bobbie trap 1 parkour and 1 where they have all of these since it will be the last level.
◦ You have to search cupboards and cabinets to find clues.
◦ Inspiration came from the escape room in London but with a video game vibe.
◦ There could be hidden Easter eggs that you can find which can give you more time.
◦ Each room could be a different colour.
◦ Key lock to escape the room could be a brighter colour shade based on the colour of the room.
Escape room game rooms:
The first room will be a falling floor room, where basically the fall will fall if the player steps on the wrong tiles, the pattern of where the player needs to step will be on the sealing. This room will be done by my teammate.

The second room will be a piano room, which the player needs to be pressed in a sequence that opens a painting which will have a key behind it that the player can use to unlock the draw which will have a gem in it to put in a hidden slot which will then open the door which you can escape out of. This room will also be done by my teammate. 

The third room will be a cards room, which is where the player would have to guess the right 2 cards out of 30 and if you match the right 2 cards the mannequin in the room will have a gem stone come out of its heart which is used to open the door. You can also only guess 2 cards at once. This room will also be made by teammate. 

The fourth room will be flashing floors room, which is where there will be tiles on the floor which will flash different colours which the player will have to remember in a specific sequence in order to get the gem stone and put into the hidden slot which will open the door to escape the room. This room will be done by myself.

The fifth room will be laser room, which is where the player will have to skilfully get past the lasers without touching them, if the player does tooth them he will have to start again. For this I will have to add a crouch button so that the player can sneak under the lasers. This room will also be done by myself. 

The sixth room will be a parkour room, which is where the player will have to parkour there way to the other side of the room without falling of the platform, if they do they will die and have to start over. There will also be a collectables you can collect to jump to the next platform if it is to far away, once you have gotten to the platform there will be a chest with a gem stone inside to open the door which will be on a few more platforms away from the chest you got the gem stone from. This room will also be made by myself.

The seventh room will have 6 4 digit codes you will have to remember which will have to be put into the machines which will unlock the final gemstone which the player can put into a hidden slot which will open the final door which when the player does through he will escape meaning they have completed the game. This room will be made by me and my teammate. 

[calculated results, not part of this article]
'''
Computed reactions and their energies (gas phase, electronic energies; ±2 kJ/mol)

{"reactant": "C=C/C(F)=C\\C=O", "reactions_kj_mol": [{"product": "FC1=CCOC=C1", "reaction_energy": 1, "type": "ring closure (ring of 6)"}, {"product": "C/C=C(/F)C=C=O", "reaction_energy": 4, "type": "[1,5] hydrogen shift"}, {"product": "C=C=C(F)/C=C\\O", "reaction_energy": 99, "type": "[1,5] hydrogen shift"}, {"product": "F[C@@]12C=CO[C@@H]1C2", "reaction_energy": 60}, {"product": "O/C=C\\C1(F)C=C1", "reaction_energy": 153}, {"product": "C=CC(F)=C=CO", "reaction_energy": 108, "type": "[1,3] hydrogen shift"}, {"product": "C=C1OC=CC1F", "reaction_energy": 7}]}
'''

Here is some concept art drawings I have made for our escape room game.
Here is the first level I am going to make, as you can see this is the tile level where you have to memorise the tiles and land on the correct ones for the gemstone to be revealed, then once you have the gemstone you have to find the secret slot to put it in for the door to open to be able to unlock the next level.
The second level I have drawn is the Lasers level where you have to doge over and under the lasers to get the the gemstone, once you have the gemstone you can unlock the door and have access to the next level, as shown in the drawing above.
For the third concept art drawing of our escape room game I have drawn the parkour room where you have to parkour your way to the top to collect the gemstone and then go back to unlock the jump boost to be able to jump to the final platform to be able to unlock the door to get to the final room. If you fall down the game will reset because of the fall damage the player will get.
Escape room game models
Here are my escape room models I made in 3DS Max, the first one being my laser room with a gemstone you need to collect to get to the next levels by dodging the lasers. The second one being my tile room where you have to guess the right tile to stand on otherwise the game will restart, and the final one being my parkour room where the player has to parkour his way to the top collect the gem stone and get to the next set of levels.
Putting my 3D models into unity
As you can see once I imported my 3DS Max files into my game I needed to texture my models and add some functionality to them. For my tile room I added a few textures so it actually looked like a room then I added plane floors, walls and and a celling so that my player has a room to move around in, I did the same thing for my parkour room but just added boxes for the player to stand on to do the parkour.
Coding my game
For the coding of my game I first needed a first person script so I could actually have a movable character, then I added a kill zone for my player so that when my player landed on the area they where not meant to they would respawn at the start of the scene of the game. For example in my tile game if the player lands on the wrong tile they will die and respawn at the start of the scene. Then I added a key script so that when the player collects the gem from the safe the door to get to the next level disappears letting the player know that they can get to the next room.
Escape room game

(a data listing from elsewhere)
/*
Loss of acetaldehyde: 6 computed examples (gas phase, no zero-point energy; products apart; closed-shell steps only; ±0.6 kcal/mol)

reaction energy, barrier in kcal/mol
CCO[C@](O)(C=S)[C@@H](O)Br | CC=O.O/C(=C\S)C(O)Br | 6.7 | 41.3
CC(C)C(N)(O)CC=O | CC(C)C(N)=O.CC=O | -3.6 | 56.3
CC(O)C=C=S | C=C=S.CC=O | 14.6 | 64.6
CCC[C@H](C)O[C@H](C)F | CC=O.CCCC(C)F | 13.3 | 75.1
COP(OC)OCCC(C)=O | C=COP(OC)OC.CC=O | 28.5 | 80.3
CCOP(OC)OC | CC=O.COPOC | 37.2 | 83.2

-----

Calculated barriers (electronic energies, gas phase; machine-learned potential, ±0.03 eV)

reactant: CS(=O)(=O)C(N)(O)CCN
product: CS(=O)O.NCCC(N)=O
barrier: 0.99 eV

reactant: CS(=O)(=O)C(N)(O)CCN
product: CS(=O)(=O)C(=O)CCN.N
barrier: 1.89 eV

reactant: CS(=O)(=O)C(N)(O)CCN
product: CS(=O)(=O)C(=N)CCN.O
barrier: 2.73 eV

reactant: CS(=O)(=O)C(N)(O)CCN
product: CS1(=O)(O)NCCC1(N)O
barrier: 2.84 eV

reactant: CS(=O)(=O)C(N)(O)CCN
product: CS1(=O)(O)NC1(O)CCN
barrier: 3.79 eV
*/
The piece goes on here.

Escape room game

